Name: Adam McDade
Contribution: Artist of Issue One front cover
Location: Sunderland, UK
Bio: North-East based illustrator setting out to question the application of the discipline to a context outside the commercial, aiming to initiate the conception of illustration as an agent of social and spiritual progression and as a tool of cultural curation, building on the perception of the discipline in the field of design. His current work is inspired by reflections on the human animal in the semantic brain-washing machine that is the contemporary Western cultural paradigm.
Links: adammcdade.weebly.com | adammcdadeillustration.wordpress.com

Name: Jon Sindell
Contribution: Author of "Dhoti" short story in Issue One
Location: San Francisco, California, United States
Bio: Jon Sindell is a humanities tutor and a writing coach for business professionals. His short fiction has appeared in dozens of publications, including Connotation Press, Pithead Chapel, Word Riot, MadHat Lit, Prick of the Spindle, Hobart, New South, The Mojave River Review, and Weave. He curates the Rolling Writers reading series in San Francisco, and practiced law once't.
Links: @JonSindell | Facebook: Jon Sindell

Calculated start, saddle point and product (gas phase, electronic energies; machine-learned potential, ±0.6 kcal/mol)

NCC1=CC1[N+](=O)[O-] → NCC1(ON=O)C=C1 ([2,3] sigmatropic shift)

Start (Å)
C 0.1 -0.4 1.4
C 0.2 0.2 0.2
C 1.0 -1.0 0.4
C -0.2 1.2 -0.8
N -1.2 2.1 -0.3
N 0.6 -2.3 -0.3
O 1.5 -3.1 -0.6
O -0.6 -2.5 -0.5
H -0.3 -0.5 2.4
H 2.1 -1.0 0.4
H 0.6 1.7 -1.1
H -0.6 0.7 -1.7
H -2.1 1.6 -0.0
H -0.9 2.6 0.5

Saddle point (Å), 33.1 kcal/mol above the start
C 0.7 -0.1 1.5
C 0.4 0.1 0.2
C 1.5 -0.6 0.5
C -0.2 1.1 -0.8
N -1.6 1.5 -0.4
N 0.4 -2.2 -0.3
O 0.4 -3.4 -0.7
O -0.6 -1.5 -0.5
H 0.4 -0.1 2.5
H 2.5 -0.9 0.3
H 0.4 2.0 -0.8
H -0.2 0.7 -1.7
H -2.2 0.7 -0.4
H -1.6 1.9 0.5

Product (Å), +6.4 kcal/mol from the start
C 0.7 0.2 1.6
C 0.3 -0.2 0.3
C 1.7 -0.2 0.8
C -0.1 0.8 -0.7
N -1.5 1.2 -0.7
N 0.2 -2.2 -0.8
O -0.3 -3.2 -1.0
O -0.4 -1.4 0.1
H 0.4 0.5 2.6
H 2.7 -0.5 0.7
H 0.5 1.8 -0.6
H 0.1 0.5 -1.7
H -2.1 0.4 -0.8
H -1.8 1.6 0.2

Bond lengths, start to saddle to product (Å; atoms in order): C3-N6 1.50, 2.15, 2.97; C2-O8 2.82, 2.05, 1.44


C=C(C)C1(O)COC1=O → C=C(C)C(=C)O.O=C=O (retro-[2+2] cycloaddition)

Start (Å)
C -0.5 2.0 0.1
C -0.5 0.7 0.1
C -1.7 -0.1 0.4
C 0.8 -0.1 -0.1
O 1.9 0.7 -0.2
C 0.7 -1.0 -1.3
O 0.8 -2.2 -0.4
C 0.9 -1.4 0.7
O 1.1 -1.7 1.8
H -1.4 2.6 0.3
H 0.4 2.6 -0.1
H -1.6 -0.7 1.4
H -1.9 -0.9 -0.3
H -2.6 0.5 0.5
H 2.0 1.1 0.7
H 1.6 -1.0 -2.0
H -0.2 -1.1 -1.9

Saddle point (Å), 40.4 kcal/mol above the start
C -0.5 2.0 0.4
C -0.5 0.7 0.0
C -1.8 -0.1 0.0
C 0.7 0.1 -0.3
O 1.9 0.8 -0.3
C 0.7 -1.0 -1.3
O 0.8 -2.4 0.1
C 1.0 -1.3 0.8
O 1.4 -1.0 1.8
H -1.4 2.5 0.7
H 0.4 2.6 0.4
H -1.7 -1.0 0.7
H -2.1 -0.4 -1.0
H -2.6 0.5 0.4
H 2.1 0.9 0.7
H 1.7 -1.2 -1.8
H -0.2 -1.4 -1.7

Product (Å), -22.8 kcal/mol from the start
C -0.5 2.1 0.5
C -0.5 0.9 -0.1
C -1.8 0.1 -0.2
C 0.7 0.3 -0.7
O 1.9 0.9 -0.4
C 0.7 -0.8 -1.5
O 0.8 -3.2 0.8
C 1.1 -2.2 1.4
O 1.3 -1.3 2.0
H -1.4 2.5 0.9
H 0.4 2.7 0.5
H -1.6 -0.9 0.3
H -2.1 -0.1 -1.2
H -2.6 0.6 0.4
H 1.8 1.3 0.5
H 1.6 -1.2 -1.9
H -0.2 -1.3 -1.8

Bond lengths, start to saddle to product (Å; atoms in order): C4-C8 1.55, 1.80, 3.28; C6-O7 1.47, 2.03, 3.35


C=C1C(=N)[C@@H](C)C[C@H]1O → C=C1C=CC(C)C1=N.O (loss of water)

Start (Å)
C -1.6 -0.9 -1.8
C -0.7 -0.4 -0.9
C -0.8 0.8 -0.1
N -1.9 1.5 0.2
C 0.5 1.1 0.5
C 0.5 0.9 2.0
C 1.5 0.1 -0.2
C 0.6 -1.1 -0.7
O 0.6 -1.9 0.5
H -1.4 -1.8 -2.4
H -2.5 -0.4 -2.0
H -2.7 1.1 -0.3
H 0.7 2.1 0.2
H 1.5 1.2 2.4
H 0.3 -0.1 2.3
H -0.3 1.6 2.4
H 2.3 -0.2 0.4
H 1.9 0.6 -1.1
H 1.0 -1.6 -1.5
H -0.2 -2.5 0.3

Saddle point (Å), 67.9 kcal/mol above the start
C -1.6 -0.8 -2.0
C -0.7 -0.4 -1.1
C -0.9 0.7 -0.0
N -1.9 1.1 0.5
C 0.5 1.1 0.4
C 0.6 1.4 1.9
C 1.4 0.0 -0.1
C 0.7 -0.8 -1.0
O 0.8 -2.3 0.2
H -1.4 -1.5 -2.7
H -2.6 -0.3 -2.0
H -2.8 0.6 0.1
H 0.7 2.1 -0.1
H 1.6 1.7 2.2
H 0.4 0.5 2.5
H -0.1 2.1 2.2
H 1.2 -1.2 0.6
H 2.5 0.2 -0.3
H 1.1 -1.4 -1.8
H -0.1 -2.6 0.6

Product (Å), +4.1 kcal/mol from the start
C -1.7 -0.8 -1.9
C -0.7 -0.2 -1.2
C -0.8 0.9 -0.2
N -1.9 1.4 0.3
C 0.6 1.3 0.3
C 0.8 1.2 1.8
C 1.5 0.3 -0.5
C 0.8 -0.5 -1.3
O 0.6 -2.5 1.4
H -1.5 -1.6 -2.6
H -2.7 -0.5 -1.7
H -2.7 1.0 -0.1
H 0.8 2.3 -0.0
H 1.8 1.5 2.1
H 0.6 0.2 2.1
H 0.0 1.8 2.3
H 0.7 -1.9 0.6
H 2.5 0.3 -0.4
H 1.2 -1.2 -2.0
H -0.3 -2.8 1.3

Changing bonds at start, saddle and product (Å; atoms numbered as listed): C7-H17 1.09, 1.37, 2.62; C8-O9 1.43, 1.93, 3.39; O9-H17 2.49, 1.30, 0.96

-----

Name: Alex Ingle
Contribution: Photographer for "Dhoti" in Issue One
Location: Edinburgh, Scotland
Bio: In 1989, at the age of five, Alex began experimenting with his first film camera - an Olympus OM1 belonging to his father. After humble beginnings, photography rapidly became an outlet for his creativity. Alex has since worked and travelled worldwide, from Greenland to New Zealand, and now splits his time between Krakow and Edinburgh. Entirely self-taught, his distinctive style has earned him recognition in numerous international publications and has led to a string of solo-exhibitions.
Links: www.alexingle.com | @alexinglephoto

Name: Annette Ryder
Contribution: Artist for "Oceansong" in Issue One
Location: S.E. Spain
Bio: Born into a musical family in Weymouth in Southern England, her first passion was dancing. She qualified as a teacher in 1973 and spent all her working life inspiring the next generation to become creative individuals. She studied Art and Design/Textiles as a mature student and reconnected with writing when she moved to the Devon coast. Now living in Spain she continues to inspire other ex pats through her creative teaching.

Name: Samuel Best
Contribution: Author of "Oceansong" short story in Issue One
Location: Glasgow, Scotland
Bio: Samuel Best has been published in magazines in Britain, North America, and Scandinavia, and his debut novel Shop Front was published by Fledgling Press in March 2014. He helps run Octavius, a literary magazine for students in Scotland.
Links: samuelbest.weebly.com | @spbbest

Name: Rob Walton
Contribution: Author of "Branching Out" poem in Issue One
Location: North Shields, UK
Bio: Rob Walton was born in Scunthorpe, and lives in North Shields with his family. Short stories have appeared in Iron Press, Red Squirrel, New Writing North, Arachne, Askance and Shelter anthologies. Flash fictions have appeared online. Published in the Hull Daily Mail, Scunthorpe United's programme, and various education magazines and books. He has written for performance, and wrote the text for the New Hartley Memorial Pathway. He recently started writing poetry.
Links: @anicelad | linesofdesire.co.uk/projects

Name: E L Appleby
Contribution: Author of "Crik Crak" short story in Issue One
Location: Essex, England
Bio: E L Appleby spent most of her childhood writing, but gave it up when she was twenty to pursue a career as a grown up. When she realised that being a grown up wasn't as thrilling as she'd been led to believe, she let the stories back in. She writes flash fiction and short stories, mostly humorous, sometimes not, often with a sprinkling of surreality. She also makes prawns out of bendy drinking straws.

Name: Kirsty Greenwood
Contribution: Artist for "Crik Crak" in Issue One
Location: Harrogate, North Yorkshire, UK
Bio: With the advantage of an illustrative mind-set, Kirsty is motivated by ephemeral visual misunderstanding, transient half-light, ocular strangeness, nightmares, dreams and fleeting glimpses of unreality. Inspired by Faerie tales, myths, ailuroanthropy, science, Alice-syndrome and transformation, childhood memories, naiveté, music, antique cultures, Quixotism and true romanticism; her idiosyncratic work often has its roots in dreamlike non-realities to create Art contained by the renovating of influences and ideas into images which often convey feelings of otherworldliness.

What follows is calculated results that someone left in the text.
Isomers by computed energy, kcal/mol (gas phase, electronic energies; best shapes found; from a machine-learned potential)

| isomer | energy |
|---|---|
| CCc1cc[n+]([O-])o1 | 0.0 |
| CCc1co[n+]([O-])c1 | 3.0 ± 0.6 |
| CCC1=CC1[N+](=O)[O-] | 35.9 ± 0.6 |
| CCC1=CC1ON=O | 40.5 ± 0.6 |
| CCC1(ON=O)C=C1 | 43.0 ± 0.6 |

| isomer | energy |
|---|---|
| OC1CCO[SiH2]CC1 | 0.0 |
| O=CCC(O)CC[SiH3] | 34.6 ± 0.6 |
| O/C=C\C(O)CC[SiH3] | 43.0 ± 0.6 |
| O[C@@H]1C[C@H](CC[SiH3])O1 | 47.2 ± 0.6 |

| isomer | energy |
|---|---|
| C=C(Br)[C@@H]1CC[C@H](C)C1 | 0.0 |
| C=C(Br)C(=C)CC(C)C | 15.6 ± 0.6 |
| CC(C)CC1=C(Br)CC1 | 18.0 ± 0.6 |

| isomer | energy |
|---|---|
| N=NC/C(Cl)=C\S | 0.0 |
| N=NCC(Cl)C=S | 0.7 ± 0.5 |
| C=NNS/C=C/Cl | 8.1 ± 0.5 |
| N#[N+]CC(Cl)C[S-] | 19.0 ± 2.1 |

| isomer | energy |
|---|---|
| CC(=[OH+])OC(C)(C)C | 0.0 |
| CC(=[OH+])CC(C)(C)O | 2.2 ± 0.3 |
| CC(C)(C)/[O+]=C/CO | 30.6 ± 0.3 |
| C=C(O)[OH+]C(C)(C)C | 36.4 ± 0.3 |
| CC(O)[O+]1CC1(C)C | 36.6 ± 0.3 |
| CC(=[OH+])[O+](C)[C-](C)C | 111.5 ± 2.1 |

| isomer | energy |
|---|---|
| CN(C)CSCS(C)(=O)=O | 0.0 |
| CN(C)CSC=S(C)(=O)O | 45.5 ± 0.7 |
| C=S(=O)(O)CSCN(C)C | 49.1 ± 0.7 |
| CN(C)C1SCS1(C)(=O)O | 54.2 ± 0.7 |

| isomer | energy |
|---|---|
| COC(=O)CSCc1ccc(Cl)cc1 | 0.0 |
| CO[C@@]1(O)CSC=C2C=CC(Cl)=C[C@@H]21 | 32.9 ± 1.0 |
| CO[C@@]12CSCC3=C[C@@H]1C(Cl)=C[C@H]3O2 | 66.4 ± 1.0 |

| isomer | energy |
|---|---|
| CC(=O)CCSCS | 0.0 |
| C/C(O)=C\CSCS | 10.0 ± 0.6 |
| C=C(O)CCSCS | 12.3 ± 0.6 |

| isomer | energy |
|---|---|
| C/C=N/C(Cl)=N/C1=NC1 | 0.0 |
| CC(Cl)N=C=NC1=NC1 | 0.8 ± 0.6 |
| C=N/C(Cl)=N/C1=NC1C | 3.8 ± 0.6 |
| CC1/C(=N/C2=NC2)N1Cl | 50.9 ± 0.6 |
| CC1N=C1/N=C1/CN1Cl | 51.7 ± 0.6 |

| isomer | energy |
|---|---|
| C=CBC#N | 0.0 |
| N#CB1CC1 | 14.5 ± 0.3 |
| C/C=B/C#N | 21.5 ± 0.4 |

* * *

Isomers by computed energy, kcal/mol (gas phase, no zero-point energy; best shapes found; ±0.7 kcal/mol)

| isomer | energy |
|---|---|
| Cc1ccc(CSCC(N)=O)cc1 | 0.0 |
| Cc1ccc(CSCC(=N)O)cc1 | 12.0 |
| CC1=C[C@H]2C(=CC1)CS[C@H]2C(N)=O | 15.5 |
| CC1=C[C@H]2NC(=O)CSC[C@@H]2C=C1 | 25.6 |
| CC1=C[C@H]2OC(=N)CSC[C@@H]2C=C1 | 43.6 |

| isomer | energy |
|---|---|
| NC(=O)C1=CC1c1ccc(N)cc1 | 0.0 |
| N=C(O)C1=CC1c1ccc(N)cc1 | 11.1 |
| NC(=O)C1=C[C@]23C=CC(N)=C[C@H]2[C@H]13 | 20.0 |

| isomer | energy |
|---|---|
| C=C(CN)CCNC | 0.0 |
| CNCC[C@H]1C[C@H]1N | 6.1 |
| CNCCC1(C)CN1 | 7.2 |

| isomer | energy |
|---|---|
| COCC1CC(=N)CS1 | 0.0 |
| COCC1CC(N)=CS1 | 1.0 |
| COCC/C=C(/N)C=S | 14.6 |
| COC[C@H]1C[C@@]1(N)C=S | 26.3 |
| COC/C=C\C(N)C=S | 27.0 |
| COCC1C=C(N)[CH-][SH+]1 | 54.4 |

* * *

Calculated reactions, lowest barriers found (gas phase, electronic energies; products apart, ions in contact; machine-learned potential, ±3 kJ/mol)

**NCC[C@](N)(Br)[C@H](F)CO**

| product | reaction energy (kJ/mol) | barrier (kJ/mol) |
|---|---|---|
| NCCC(=[NH2+])C(F)CO.[Br-] | 27 | 76 |
| NCC[C@H](N)[C@](F)(Br)CO | 13 | 238 |
| C=C[C@](N)(Br)[C@H](F)CO.N | 67 | 269 |
| F.NCCC(N)(Br)/C=C/O | 44 | 281 |
| Br.NC/C=C(/N)C(F)CO | 87 | 328 |
| C=C(F)C(N)(Br)CCN.O | 57 | 333 |
| C=O.NCCC(N)(Br)CF | 88 | 441 |
The text goes on here.

Name: Michael Leath
Contribution: Author of "A Missive, With Love" short story in Issue One
Location: Dallas, Texas
Bio: Meandered through school, then went to war. Majored in skipping classes in college. Raised a family, and put my son through university. Found writing late in life. Went to Hollywood, screenplay in hand. They said it sucked. Gave up writing. Depression ensued. Found prose. Located happiness. You judge if Tinseltown was right.
Links: www.MichaelLeath.com | @MichaelLeath2

Name: Sarah Dayan
Contribution: Hand lettering for "A Missive, With Love" in Issue One
Location: Paris, France
Bio: Daughter of a painter mother, Sarah Dayan has been drawing since she was a little girl. She discovered computer graphics when she was a teenager, graduated in visual communication and became a webdesigner. She quickly missed drawing and decided to get back to it. This is how she discovered handlettering and immediately fell in love. She's been doing it with passion ever since.
Link: www.sarahdayan.com

Name: Jane Roberts
Contribution: Author of "Wash Days Are Saturdays" flash fiction in Issue One.
Location: South Shropshire, UK
Bio: Wash Days Are Saturdays (Fish Publishing Flash Fiction Award Long-listed 2013) Publications and listings include: "Subtext" (2009), "100 Stories for Haiti" (2010),"New Sun Rising: Stories for Japan" (2012), "Dark Clouds by Collective Unconscious" (2013), and "Stories for Homes" anthology in aid of Shelter (2013). Long-listed for Fish Publishing Flash Fiction 2013, Shortlisted for Bridport Prize Flash 2013, Winner of Writers and Artists Flash Fiction 2013. Up-coming work in Bare Fiction Magazine (Issue 3).

Name: Vish Amarasinghe
Contribution: Author of "Pristine" poem in Issue One
Location: Aberystwyth, Wales
Bio: Grew up reading whatever books he could lay his hands on. His gravitation towards poetry began with song-writing, and the setting of words to music. He lives in Cheltenham, Gloucestershire, and is in his final months of study at the University of Aberystwyth.
Link: @DishyVishy

Name: Mike Sheedy
Contribution: Writer of "The Interrogation Room" short story in Issue One
Location: Under the X in Texas
Bio: Mike Sheedy's stories have appeared in various magazines. His novel The Living, the Dead, and the Double-Dead and his story collection Now is th Tim can be found at Amazon and Barnes & Noble. Contact him at michael @ moment.net.

Name: Andrea Tuckerman
Contribution: Author of "Buried Alive" short story in Issue One
Location: Ilkley, West Yorkshire, UK
Bio: I am what we Scots would call a 'blethering skate'. I love stories, both real and imagined and have recently become obsessed with writing them down.
I'm a journalist, and have worked for both national and local newspapers. I now sit on the board of Ilkley Literature Festival in Yorkshire and run the festival review website The Pickled Egg. I have two children, a supportive husband and a faithful dog.
Link: www.pickledegg.info

Name: Francesca Brooks
Contribution: Author of "A History of Love, as I know it" short story in Issue One
Location: London
Bio: Francesca Brooks is a peripatetic writer of short fiction with a passion for travel, books, art, coffee and rocks. She has also written arts and culture pieces for publications including Garageland, Collage Magazine, The Hackney Citizen, Revolver Chile, and Jotta. Francesca is currently studying as a postgraduate student at King's College London, although in a previous life she worked with art galleries, rare book dealers, frozen food companies and even a circus.

Name: Terence Tang
Contribution: Hand lettering for "A History of Love, as I know it" in Issue One
Location: Houston, Texas, USA
Bio: Born and raised in Houston, Texas, Terence discovered a love for art and illustration at a young age with the help of his mother and grandfather. Now, he's a graphic designer and illustrator and enjoys collaborating on creative art projects with his artistic wife, Jen (who painted the watercolour background for this lettering). He loves a sip of good whiskey, the smell of brand new sneakers, and the sound of a nothing-but-net basketball shot.

Name: Andrew Patch
Contribution: Author of "The Courier" flash fiction in Issue One
Location: Brisbane, Australia
Bio: Andrew's flash fiction has featured in, amongst others, With Painted Words, The Were Traveler, and the drabble collection 100 Worlds. His short stories Thirst and Kat's Tale: A Black Cube Short will feature in forthcoming anthologies Happily Never After and Pets Are People Too. His latest project is a sci-fi novel set in 1990s England.
Links: @imageronin | imageronin.wordpress.com

Name: Ness Demaine
Contribution: Author of "Keeper" flash fiction in Issue One
Location: Perth, Australia
Bio: Ness Demaine thinks writing is the hardest thing in the world, but with a dash of discipline, a hefty dose of denial and a splash of wine, she does it anyway. Coming from a background of scriptwriting, she's a fan of witty dialogue and over-the-top explosions. When not bashing her head against her keyboard in despair she enjoys singing to her cat, making piles out of books, and filling her body with coffee.
Link: nescapades.wordpress.com

Name: Daniel Duke
Contribution: Designer & illustrator of "Short Short Stories" spread in Issue One
Location: Edinburgh, Scotland
Bio: Daniel is a designer and illustrator with a degree in journalism, so print couldn't be closer to his heart. He spent some time in London, designing newspapers but now lives up in sunny Edinburgh, drawing pictures and setting type for a living. He makes music as Daniel & The Lion and sometimes writes articles for glossy mags. He's a fan of good food, good Bourbon and good grammar.
Links: www.danielduke.me | @iamdanduke

Name: Rachael Smart
Contribution: Author of "Salt Spray" short story in Issue One
Location: Nottingham, UK
Bio: Rachael Smart is a social worker from Nottingham with a thing about words. Her short fiction and poetry has appeared in various publications including LITRO, Prole, Cease, Cows, Literary Orphans and is upcoming in Ariadne's Thread. She is hopelessly addicted to the writer's website ABC Tales.com. Rachael recently co-edited My Baby Shot Me Down, a women's anthology, which features ten new writer's work, including some of her own.

Name: Michael Mau
Contribution: Author of "Papa" short story in Issue One
Location: Lexington, KY, USA
Bio: Michael Mau lives and teaches in Kentucky. His work has been published in Mount Hope, HorrorSleazeTrash, AND Ferocious Quarterly as well as the curated collections HerStory, Flash, and Sex. The flash fiction "Uncle Wally in the Omniverse" was nominated for a Pushcart Prize in 2013. "Greetings from Haiti" was recently picked up by Subtopian. He is working on his second novel while his first searches for representation.

Name: Chris Milam
Contribution: Author of "Plastic Heart" short story in Issue One
Location: Hamilton, Ohio, USA
Bio: Chris Milam was born in Louisville, Kentucky and currently resides in Hamilton, Ohio. He is a lifelong reader with an affinity for the prose of Donald Ray Pollock and Cormac McCarthy. When he's not writing flash fiction, he follows his beloved Washington Nationals. He's still waiting for a World Series title.
Links: wispofsmokemilam.wordpress.com | @Blukris

Name: M J Wolfson
Contribution: Author of "Hello!" short story in Issue One
Location: Northamptonshire, England
Bio: A short-story writer and sometimes playwright with a handful of publication credits. Assistant Editor at Firewords Quarterly, book collector, autograph hunter, part time lion tamer, and full time fantasist. Born in Yorkshire but exiled in Northamptonshire & London, England. Enjoys networking with other writers and avid readers. Feel free to contact me via my website or twitter account.

Name: Sam Kolinski
Contribution: Author of "Inbox (1)" and "Unfolded" poems in Issue One
Location: Glasgow, Scotland
Bio: Sam is a 26 year old writer massively indebted to Sam Willetts' first collection New Light for the Old Dark and the letter D. His poems have appeared a handful of art zines and journals. He is currently developing the content for a first chapbook.

Name: Karen Jane Cannon
Contribution: Author of "Channel Swimmer" in Issue One
Location: Somerset, UK
Bio: Karen Jane Cannon's poems have appeared both in print and online. She has an MA in Creative Writing from Bath Spa University. Her novel 'Powder Monkey' was published by Orion in 2003. She is currently putting together her first pamphlet. She lives in Frome, Somerset.

Next comes a table of results. The text continues afterwards.
____________
Computed reactions and their energies (electronic energies, gas phase; products apart; closed-shell steps only; machine-learned potential)

reaction, reaction energy (kcal/mol)
CC(=O)CSC[N+](=O)[O-]>>CC(=O)CSCON=O,1.4 ± 0.6
CC(=O)CSC[N+](=O)[O-]>>C=[S+]CN([O-])OC(C)=O,47.0 ± 2.1
CC(=O)CSC[N+](=O)[O-]>>CC(=O)CS/C=[N+](/[O-])O,14.0 ± 0.6
CC(=O)CSC[N+](=O)[O-]>>C=S.CC(=O)CON=O,28.9 ± 0.7


Calculated reactions (electronic energies, gas phase; closed-shell steps only; machine-learned potential)

reactant: CCCC[C:1](O)(C#[N:2])[CH2:3][CH3:4]
product: CCCC[C:1](O)=C=[NH:2].[CH2:3]=[CH2:4]
bonds: broken C1-C3, C4-H5; formed N2-H5
barrier: 3.22 ± 0.03 eV


reactant: CC=C=[CH:1]N(C)[N:2](C)C
product: CC=C=[C-:1]N(C)[NH+:2](C)C
bonds: broken C1-H3; formed N2-H3
barrier: 2.48 ± 0.03 eV

reactant: C[CH:1]=C=C[N:2](C)[N:3](C)C
product: C[C:1]#C/C=[N:2]/C.C[NH:3]C
bonds: broken C1-H4, N2-N3; formed N3-H4
barrier: 2.52 ± 0.03 eV


reactant: C[N:1]1[CH2:2]N[O:3][CH2:4]1
product: C[N:1]=[CH2:4].[NH+](=[CH2:2])[O-:3]
bonds: broken N1-C2, O3-C4
barrier: 1.56 ± 0.02 eV

reactant: CN1CN[O:1][CH2:2]1
product: C[N+](CN[O-:1])=[CH2:2]
bonds: broken O1-C2
barrier: 2.06 ± 0.09 eV

reactant: C[N:1]1CO[NH:3][CH2:2]1
product: C[NH:1]CO[N:3]=[CH2:2]
bonds: broken N1-C2, N3-H4; formed N1-H4
barrier: 2.65 ± 0.02 eV

reactant: C1O[NH:4][CH2:3][N:2]1[CH3:1]
product: C(O[NH:4][CH3:1])[N:2]=[CH2:3]
bonds: broken C1-N2, C3-N4; formed C1-N4
barrier: 3.72 ± 0.02 eV


reactant: C1=C([NH2:2])C[C@@]2(C=[NH:1])CCC[C@@H]12
product: C1=C([NH-:2])C[C@@]2(C=[NH2+:1])CCC[C@@H]12
bonds: broken N2-H3; formed N1-H3
barrier: 2.32 ± 0.03 eV

reactant: NC1=[CH:3][C@@H]2CCC[C@]2([CH:2]=[NH:1])[CH2:4]1
product: NC1=[CH:4][C@@]23CCC[C@H]2[C@@H:3]1[NH:1][CH2:2]3
bonds: broken C4-H5; formed N1-C3, C2-H5
barrier: 3.16 ± 0.03 eV

reactant: N=C[C@]12CCC[C@H]1[CH:1]=C([NH2:2])C2
product: N=C[C@]12CCC[C@H]1[CH2:1]C(=[NH:2])C2
bonds: broken N2-H3; formed C1-H3
barrier: 3.25 ± 0.03 eV

reactant: NC1=C[C@@H]2CCC[C@:3]2([CH:2]=[NH:1])C1
product: NC1=C[C@@H]2CCC[C@@H:3]2C1.[N:1]#[CH:2]
bonds: broken N1-H4, C2-C3; formed C3-H4
barrier: 4.46 ± 0.04 eV

reactant: N=C[C@]12CCC[C@H]1C=[C:1]([NH2:2])[CH2:3]2
product: N=C[C@]1([CH3:3])CCC[C@H]1C=[C:1]=[NH:2]
bonds: broken C1-C3, N2-H4; formed C3-H4
barrier: 4.77 ± 0.03 eV
____________

Name: DJ Kelly
Contribution: Author of "Spring Thoughts From Abroad" short story in Issue One
Location: Buckinghamshire, England
Bio: Having taken early retirement from a career which enabled her to live, work and play in a score of countries across four continents, DJ Kelly nowadays spends her free time writing novels, plays and local histories for Titanic Press. Born in Manchester, of Irish parents, she now lives in leafy Buckinghamshire, UK. 'A Wistful Eye', 'Running with Crows' and 'The Chalfonts and Gerrards Cross at War' are amongst her most recent publications.
Link: www.djkelly.co.uk